[Data]
<<<
Computed reactions, easiest found (gas phase, no zero-point energy; reactants and products apart)

Start: C#C/C(=C/O)C1(CC)CC1

| product | reaction energy (kcal/mol) | barrier (kcal/mol) | kind |
|---|---|---|---|
| C#CC(C=O)=C(CC)CC | -14 ± 1 | 47 ± 1 |  |
| CC[C@@]12C[C@@H]1C=C=C2CO | +42 ± 2 | 136 ± 1 |  |

---

Start: CC(=N)C/N=C\N

| product | reaction energy (kcal/mol) | barrier (kcal/mol) | kind |
|---|---|---|---|
| CC1(N)CN1C=N | +21 ± 1 | 45 ± 1 |  |
| CC1(N)CN=CN1 | -8 ± 1 | 52 ± 1 |  |

---

Start: C[C@@H]1CO[C@@]1(F)Br

| product | reaction energy (kcal/mol) | barrier (kcal/mol) | kind |
|---|---|---|---|
| Br.CC1=C(F)OC1 | +30 ± 1 | 41 ± 1 | loss of hydrogen bromide |
| C=CC.O=C(F)Br | +2 ± 1 | 54 ± 1 | retro-[2+2] cycloaddition |
| C/C=C(\F)Br.C=O | +23 ± 1 | 74 ± 1 | retro-[2+2] cycloaddition |
| C[C@@]1(F)OC[C@@H]1Br | -2 ± 1 | 80 ± 1 |  |
| C/C(CO)=C(/F)Br | +3 ± 1 | 97 ± 1 |  |

---

Start: N=N[C@@H]1[SiH2][C@@H]1O

| product | reaction energy (kcal/mol) | barrier (kcal/mol) | kind |
|---|---|---|---|
| N/N=C\[SiH2]C=O | -26 ± 1 | 26 ± 1 |  |
| N/N=C/[SiH2]C=O | -25 ± 1 | 34 ± 1 |  |

---

Start: NSOC(=O)O.O=C1NC1CF

| product | reaction energy (kcal/mol) | barrier (kcal/mol) | kind |
|---|---|---|---|
| NSO.O=C(O)N1C(=O)C1CF | +3 ± 1 | 52 ± 1 |  |

---

Start: C[C@@]12O[C@]1(F)CC[C@H]2O

| product | reaction energy (kcal/mol) | barrier (kcal/mol) | kind |
|---|---|---|---|
| C[C@@]12O[C@@H]1CCC2=O.F | +3 ± 1 | 49 ± 1 | loss of hydrogen fluoride |
| C/C=C(\O)CCC(=O)F | -19 ± 1 | 54 ± 1 |  |
| C=C1[C@H](O)CC[C@]1(O)F | -9 ± 1 | 56 ± 1 |  |
| C[C@@]1(O)[C@@H]2CC[C@@]1(F)O2 | +5 ± 1 | 62 ± 1 |  |
| CC(=O)[C@]1(F)CC[C@H]1O | 0 ± 1 | 63 ± 1 |  |
| C[C@@]1(O)C(F)=CC[C@H]1O | -4 ± 1 | 66 ± 1 |  |
| C[C@]12C=CC[C@@]1(F)O2.O | +15 ± 1 | 71 ± 1 | loss of water |
| CC[C@@]1(F)O[C@@]1(C)C=O | +6 ± 1 | 85 ± 1 |  |


Isomers, calculated energies in kcal/mol (gas phase, no zero-point energy; best shapes found; from a machine-learned potential, ±0.6 kcal/mol)

C[C@]1(Cl)S[C@H](N)C1=O  0.0
CC(S)(Cl)C(=O)C=N  7.2
C=C(Cl)C(=O)C(N)S  7.8
>>>

[Task]
Which lines further up have "CCC" in them? List them unchanged.

[Answer]
| C[C@@]12O[C@@H]1CCC2=O.F | +3 ± 1 | 49 ± 1 | loss of hydrogen fluoride |
| C/C=C(\O)CCC(=O)F | -19 ± 1 | 54 ± 1 |  |

Poll finds many Washington voters support removing Snake River dams

A new poll supported by environmental groups found Washington voters West and East of the Cascades support dam removal.
Many Washington voters support a plan to remove four dams on the Lower Snake River, according to a survey conducted for a coalition of environmental groups.
The poll found 59% of 800 Washington voters surveyed support a plan to remove the dams in an effort to protect imperiled salmon and steelhead.
The survey asked voters if they would support a plan that would remove the four controversial dams on the Lower Snake River and would invest in renewable energy, transportation improvements, and irrigation.
Of those surveyed, the poll found 59%, or around 472 people, supported such a plan. Among supporters, around 39%, or around 184 people, voiced strong support.
However, 27% of voters surveyed, or around 216 people, opposed a plan to remove dams. Of those who opposed this type of plan, 20%, or around 43 people, voiced strong opposition.
The description of the plan in the survey is similar to a proposal from U.S. Rep. Mike Simpson, R-Idaho. Simpson suggested a holistic $33.5 billion approach to dam removal. The proposal also included solutions for services that would be lost if the dams were no longer in place, such as renewable energy, grain transportation, and easily accessed irrigation.
Simpson’s plan didn’t gain enough support from the Northwest congressional delegation. Instead, Washington Gov. Jay Inslee and U.S. Sen. Patty Murray, D-Washington, proposed further discussions about the fate of the dams, including the possibility of removing or altering the dams.
Simpson’s plan helped push discussions forward, said Zachary DeWolf, spokesperson for the Washington Environmental Council.
“I’m hopeful that the poll provides continued confidence that voters across the state are adamant that they do not want salmon to go extinct and puts a little bit of pressure on all our leaders,” DeWolf said. “We certainly want everyone to step up and take some leadership on this.”
Moreover, he said, more than half of the survey respondents said they knew nothing or very little about a plan to remove the four dams on the Lower Snake before it was described to them.
“It really gives us motivation to continue to advocate for a plan for dam removal and reach new communities,” DeWolf said.
He said his group plans to continue to reach out to groups in southeastern Washington to gain support for Lower Snake River dam removal.
DeWolf said he hoped this survey would show political leaders that many Washington voters want to protect salmon.
In fact, the survey found voters were concerned about dwindling salmon runs. More than 62% of survey respondents, or 496 people, said they were concerned salmon could soon become extinct. At least 22%, or 176 people, said they were somewhat concerned about the fate of salmon. However, 12%, or 96 people, said they were not concerned that salmon would become extinct.
Salmon extinction has been a concern for Northwest tribes for many years, said DeWolf, who is affiliated with the Chippewa Cree of Rocky Boy in Montana.
“The Native nations over in southeastern Washington, and really all across the region, have been telling us their fishing and treaty rights have been an issue that they’ve been talking about for a long, long, long time,” he said.
A recent study from the Nez Perce Tribe found that around 77% of spring and summer chinook salmon runs in the Snake River Basin will be nearly extinct by 2025.
In late July, The Mellman Group, a polling firm based in D.C., contacted voters by landline, cell phone and text. The Water Foundation, a California-based environmental group, funded the poll. The poll has a 3.5% margin of error at a 95% confidence level.
Of the 800 voters surveyed, the number of people in the Seattle area and Eastern Washington was proportional to the number of people who live in those areas, said Mark Mellman, CEO of The Mellman Group, which conducted the survey.
Of voters surveyed in the Seattle area, 63% supported a plan to remove the dams. Of voters surveyed in Eastern Washington, 47% supported a plan to remove the dams.
DeWolf said the survey results showed an increasing range of support across Washington.
“This is not just an east-side of Washington issue. This is not just a west-side of Washington issue,” DeWolf said. “This issue does feel like something that unites us, that seems to be a widespread feeling across the state.”